An Exuberant Manifesto

In Mobilizing the Green Imagination, the uncommon sense that has established Anthony Weston as one of the most persuasive and unfettered voices in environmental philosophy catches fire. Incandescent with hope, this manifesto delights in an excess of technological and moral possibility, without trivialising the challenges to be faced. Leaving diatribe and doomsaying to one side and technocratic myopia to the other, Weston moves in wild leaps of imagination that enlarge the field of environmentalist practice and theory. The result is a vision of sustaining futures that are provokingly unfamiliar from a visionary who embraces our wounded world with rare empathy.
-Aidan Davison - University of Tasmania
Author, Technology and the Contested Meanings of Sustainability
A refreshing perspective for reinventing a livable future. Weston challenges us to expand our imagination to create a better world -- one based on practical and equitable approaches for devising new solutions. This book describes alternative ways to frame the challenges before us and move forward with audacity and courage. Weston invites us to think "outside the box" and re-connect with what has meaning and purpose.
[simulation data, not part of this page]
=====
Reactions found by calculation (electronic energies, gas phase; products apart, ions in contact; closed-shell steps only)

reactant: CCC[C@@H:1]([Cl:2])[C@@H:3](N)[C@H](C)[NH2:4]
product: CCC/[CH:1]=[C:3](/N)C(C)[NH3+:4].[Cl-:2]
bonds: broken C1–Cl2, C3–H5; formed N4–H5
reaction energy: 34.2 ± 0.7 kcal/mol
barrier: 65.0 ± 0.7 kcal/mol

reactant: CCC[C@@H:1](Cl)[C@H]([C@H](C)N)[NH2:2]
product: CCC[C-:1](Cl)[C@H]([C@H](C)N)[NH3+:2]
bonds: broken C1–H3; formed N2–H3
reaction energy: 64.2 ± 0.7 kcal/mol
barrier: 70.3 ± 0.7 kcal/mol

reactant: CCC[C@@H](Cl)[C@@H](N)[C@H:1]([CH3:2])[NH2:3]
product: CCC[C@@H](Cl)[C@@H](N)[CH:1]=[NH:3].[CH4:2]
bonds: broken C1–C2, N3–H4; formed C2–H4
reaction energy: 16.3 ± 0.7 kcal/mol
barrier: 87.5 ± 2.1 kcal/mol

reactant: CCC[C@@H:1](Cl)[C@H:2]([C@H](C)N)[NH2:3]
product: CC(N)[CH:2]=[NH:3].CCC[CH2:1]Cl
bonds: broken C1–C2, N3–H4; formed C1–H4
reaction energy: 19.6 ± 0.7 kcal/mol
barrier: 104.8 ± 0.7 kcal/mol

reactant: CC[NH:4][CH:3]1C(=[CH2:1])[NH:2]1
product: CC/[N:4]=[CH:3]/C([CH3:1])=[NH:2]
bonds: broken N2–C3, N4–H5; formed C1–H5
reaction energy: -34.8 ± 0.5 kcal/mol
barrier: 22.9 ± 0.5 kcal/mol

reactant: C=C1[NH:1][CH:2]1NCC
product: C=C([NH-:1])/[CH:2]=[NH+]/CC
bonds: broken N1–C2
reaction energy: -1.4 ± 2.1 kcal/mol
barrier: 23.4 ± 2.1 kcal/mol

reactant: C=C1C([NH:2]CC)[NH:1]1
product: C=C1C([NH2+:2]CC)[N-:1]1
bonds: broken N1–H3; formed N2–H3
reaction energy: 31.7 ± 0.5 kcal/mol
barrier: 46.8 ± 0.5 kcal/mol

reactant: CCNC1[C:2](=[CH2:1])[NH:3]1
product: CCN[C@@H]1[C@H:2]2[CH2:1][N:3]12
bonds: broken N3–H4; formed C1–N3, C2–H4
reaction energy: 6.6 ± 0.5 kcal/mol
barrier: 70.4 ± 0.6 kcal/mol

reactant: FC([N:3]([CH2:2][CH3:1])[OH:4])=[O:5]
product: F/C(=[N:3]/[OH:4])[OH:5].[CH2:1]=[CH2:2]
bonds: broken C1–H6, C2–N3, O4–H7; formed O4–H6, O5–H7
reaction energy: 35.6 ± 0.5 kcal/mol
barrier: 63.7 ± 0.5 kcal/mol

reactant: C[CH2:1][N:2](C(=O)F)[OH:3]
product: C/[CH:1]=[N:2]\C(=O)F.[OH2:3]
bonds: broken C1–H4, N2–O3; formed O3–H4
reaction energy: -20.4 ± 0.5 kcal/mol
barrier: 70.8 ± 0.5 kcal/mol

reactant: C[CH2:1][N:2](O)C(F)=[O:3]
product: C[CH2:1][O:3]/C(F)=[N:2]/O
bonds: broken C1–N2; formed C1–O3
reaction energy: 20.0 ± 0.5 kcal/mol
barrier: 76.3 ± 0.5 kcal/mol


Calculated reactions, lowest barriers found (electronic energies, gas phase; products apart; closed-shell steps only)

Reactions of CC1(C)NCOC1N
1. C=NC(C)(C)C(N)O; reaction energy 9.4 ± 0.6 kcal/mol, Ea = 54.0 ± 0.6 kcal/mol
2. CC(C)(C=N)NCO; reaction energy 12.9 ± 0.6 kcal/mol, Ea = 55.3 ± 0.6 kcal/mol
3. C.CC1=NCOC1N; reaction energy 9.7 ± 0.6 kcal/mol, Ea = 84.7 ± 2.1 kcal/mol  (loss of methane)
4. C[C-](C)[NH2+]COC=N; reaction energy 77.2 ± 0.6 kcal/mol, Ea = 85.4 ± 0.6 kcal/mol
5. CC1(C)N=COC1N.[H][H]; reaction energy 18.4 ± 0.6 kcal/mol, Ea = 86.1 ± 0.6 kcal/mol  (loss of hydrogen)
6. CC(C)NCOC=N; reaction energy 6.6 ± 0.6 kcal/mol, Ea = 96.4 ± 0.6 kcal/mol

Reactions of CN=C=NN(C)C=O
1. C=NC=O.CNC#N; reaction energy 0.3 ± 0.6 kcal/mol, Ea = 48.3 ± 0.6 kcal/mol
2. CN=C=O.CNC#N; reaction energy -19.7 ± 0.6 kcal/mol, Ea = 60.8 ± 0.6 kcal/mol

Reactions of O=C=C(Cl)C1=NCC1
1. C=NC(=C)C(Cl)=C=O; reaction energy -2.4 ± 0.6 kcal/mol, Ea = 34.4 ± 0.6 kcal/mol  (ring opening)
2. C=C.N#CC(Cl)=C=O; reaction energy 7.8 ± 0.6 kcal/mol, Ea = 56.5 ± 2.1 kcal/mol  (retro-[2+2] cycloaddition)
3. O=C/C(Cl)=C1\C2CN12; reaction energy 26.3 ± 0.6 kcal/mol, Ea = 65.3 ± 0.6 kcal/mol
=====
-- end --
-Andrés R. Edwards, Author,
Thriving Beyond Sustainability and The Sustainability Revolution
From revisioning recycling, building design and on to communicating with other beings on Land and Sea, Weston's skillful verve demonstrates the possibilities and reality for green creativity. He enlivens our awareness to practices that harmonize with the Earth, and its great diversity of cultures, communities and life forms. These are great and inspiring explorations of a new green spirit from a scholar and teacher, who acts, walks and sings his insights. He takes readers from the tiny and local, to the regional, global and cosmic.
-Dr. Alan Drengson, Emeritus and Adjunct Professor, University of Victoria,
and author, Wild Foresting and Beyond Environmental Crisis
Radical social re-imaginings can only occur if we possess creative guides and teachers. Weston demostrates that this creativity is his forte. Whether you wholly embrace his ideas or are merely entertained by them, they contain a creative spark often absent from contemporary environmental writing. As he admits late on in the book, "the details don't matter in the end- but the openings, just possibly, mean everything."
-Christopher Preston, Associate Professor of Philosophy University of Montana, and
author, Saving Creation and Grounding Knowledge
In his new book, Anthony Weston cultivates the rich philosophical ground necessary to design a resilient future for humanity. By illuminating interconnections between sustainability, transportation, cosmology, space travel, and our relationship with the more-than-human world, he paints a comprehensive vision to help us pragmatically and systemically address the world's interconnected problems. Like Allan Savory's Brown Revolution and Gunter Pauli's Blue Economy, Weston's Mobilizing the Green Imagination stands to become a critical component of the spectrum of ecological perspectives that signal the next stage of our collaborative evolution.
-David McConville, President, The Buckminster Fuller Institute